The Value of Things that Don’t Work

Allison Bishop
Proof Reading
Published in
10 min readJun 23, 2021

There is joke that history likes to play on young scientists. It goes like this: you are staring at a whiteboard in a windowless shared grad student office (probably sitting under a ceiling tile that leaks a mysterious brown liquid from time to time that you have decided it’s better not to investigate). Suddenly, you have an idea! It is a glorious idea, entirely original and cool. No one in the history of ideas has had an idea as simultaneously clever and retrospectively elegant as this idea. And it works! You race down the hall to tell your research advisor. Your advisor’s desk is buried in stacks of printed conference proceedings and half-graded final exams. She is hunched over her laptop, where her inbox displays a daunting gazillion unread messages. She doesn’t look up while you describe your idea. She wordlessly reaches deep into one of the many stacks of printed papers and hands you something that is at least 80 pages long and may be written in another language. The pages are yellowed from wear, and probably coffee. For a brief moment you optimistically and whimsically wonder if maybe the ceiling tile is just leaking coffee.

“It’s already been done,” she says flatly. “See appendix D.”

The joke is that this doesn’t stop happening as you become an older scientist. But you do grow to expect it. Ideas that work are etched into the scientific record, which is a vast and disorganized, and it tends to swallow up your greatest achievements and spit them back as unoriginal.

Ideas that don’t work, however, often stay in the realm of private fantasy. They are much less likely to be written down and shared with others, and hence much less likely to harshly encounter the larger scientific context. “If that had worked,” you privately think, “I could have been famous.”

But surely our ideas that don’t work are as common (and sometimes as insightful!) as our ideas that do work. By not adding them to the shared scientific record, we forfeit key opportunities to reduce duplication of effort and crowd source solutions. And worse, we distort the true record of positive results, robbing each other of crucial context for understanding and interpretation. We also rob each other of inspiration — failed ideas often spur ultimately successful ones, and hoarding them can be just as counterproductive to scientific communities as hoarding successes.

Unrelated to the text above, simulation data:
'''
Isomers, calculated energies in kcal/mol (electronic energies, gas phase; best shapes found; ±0.6 kcal/mol)

F[SiH](Cl)/C=C1\COC(=S)O1  0.0
C=C1OC(=S)O[C@H]1[Si@H](F)Cl  6.9
F[Si@H](Cl)[C@]12C[C@H]1OC(=S)O2  17.0
O=C(S)O[C@@H]1C=C1[Si@H](F)Cl  27.4
OC(=S)O[C@@H]1C=C1[Si@H](F)Cl  31.8
O=C(S)OC1([SiH](F)Cl)C=C1  32.3
CC1OC(=S)O/C1=[Si](/F)Cl  37.8
OC(=S)OC1([SiH](F)Cl)C=C1  40.8

O=C/C=C(\F)Br  0.0
FC1=COC1Br  31.2
F[C@]1(Br)[C@H]2O[C@H]21  57.9
F[C@H]1[C@@H]2O[C@]12Br  60.4

N#C/N=C1\CCN=C1Br  0.0
N=C=NC1=CCN=C1Br  3.9
N#CNC1=C(Br)N=CC1  4.5
N=C=NC1=C(Br)N=CC1  7.9
C/C=N\C(Br)=C=NC#N  42.2

CC(=O)n1nccc1Cl  0.0
O=CCn1nccc1Cl  14.0
Clc1ccnn1C1CO1  34.5
O=CCC1(Cl)C=CN=N1  37.1
Cl[C@]12C=CN3[C@H](CO1)N32  59.0
'''
-- end --

I have long been an advocate of publishing and discussing failed ideas more openly. In fact, I founded an annual conference that publishes and celebrates failed research attempts in cryptology (the science of designing and breaking codes). Similarly, I believe that Proof’s promise of transparency and collaboration is not fully satisfied if we are only forthcoming about our successful ideas and omit the unsuccessful ones (or “not-yet-successful” ones, as they may prefer to be called).

So today I’d like to share the story of some research that … drum roll please … did not improve our VWAP algo.

To describe this research, we need to establish a little bit of context first. A central object of study for designing VWAP algos is the “volume curve.” We can think of the volume curve for a given symbol on a given trading day as a graph, where the x-axis represents time and the y-axis represents what fraction of the trading day’s total volume has traded so far. This graph will always start at 0 the beginning of the trading day and end at 1 at the end of the trading day.

[calculated results, not part of this page]
+++
Isomers by computed energy, kcal/mol (gas phase, no zero-point energy; best shapes found; ±0.5 kcal/mol)

N=C(O)COC=O < O=C1COCON1 < OC1=NOCOC1 < OC1=COCON1 < NOCOC=C=O
0.0, 45.5, 49.4, 67.2, 83.8

* * *

Calculated reaction energies (gas phase, no zero-point energy; reactants and products apart)

**C[C@]1(O)NC[C@]2(Cl)[BH2-][C@@]21C#[O+]**

| product | reaction energy (kJ/mol) | kind |
|---|---|---|
| CC(=O)NC[C@]1(Cl)[BH2-][C@H]1C#[O+] | -50 ± 3 |  |
| CC(=O)[C@@]1(C#[O+])[BH2-][C@@]1(Cl)CN | 18 ± 3 |  |
| CC1=NC[C@]2(Cl)[BH2-][C@]12C#[O+].O | 31 ± 3 | loss of water |


**COCCOCO**

| product | reaction energy (kJ/mol) | kind |
|---|---|---|
| C=O.COCCO | 67 ± 1 | loss of formaldehyde |
| C=COC.OCO | 45 ± 1 |  |
| C=COCO.CO | 62 ± 1 | loss of methanol |
| CO.COCC=O | 62 ± 1 | loss of methanol |


**C/C(O)=C(\C)[C@H](C)[C@H](N)O**

| product | reaction energy (kJ/mol) | kind |
|---|---|---|
| C/C(O)=C(\C)C(C)C=O.N | 50 ± 3 | loss of ammonia |


**C=COC(=O)O.CC(=O)CN=S**

| product | reaction energy (kJ/mol) | kind |
|---|---|---|
| CC(=O)/C=N/SCCOC(=O)O | -195 ± 9 | addition |
| CC(=O)/C=N/SC(C)OC(=O)O | -194 ± 9 | addition |
| C=COC(O)(O)S/N=C/C(C)=O | -58 ± 9 | addition |
| C/C(=C/N=S)OCCOC(=O)O | -69 ± 9 | addition |
| C.C=COC(=O)OC(=O)CN=S | 16 ± 9 |  |
+++
The page goes on here.

At any given point during the trading day, we know how much volume has traded in an absolute sense (the number of shares traded so far) but we don’t know what fraction of the total day’s volume this represents, as the day isn’t over yet. Hence, in real-time, today’s volume curve is something we have some information about, but is not something we can fully know until the day is over. If we did somehow know the volume curve in real-time, we could shape our trading to fit it, and we would expect to achieve an average price for our trades very close to the market’s volume-weighted average price. Hence, it makes sense to try to make good predictions of the volume curve as the day progresses in order to shape our own trading towards our current “best guess” of what the volume curve will be.

A very common approach is to guess that today’s volume curve in a symbol will follow an average curve computed from recent completed trading days (e.g. a rolling 20-day or 30-day historical average). We’ll refer to such averages as “historical volume curves.” By themselves, these curves do not consider any data from the current trading day, so predictions using this method do not change as we receive real-time market data.

Right now (as of June 2021), our VWAP algo uses real-time volume data combined with historical volume curves and historical average daily volume (ADV) information to make real-time adjusting predictions of the volume curve in a symbol we are trading. (See our whitepaper on this topic for more details.) The inputs to this calculation (the real-time volume, the ADV, and the historical volume curve) are computed individually by symbol, but the model that translates these inputs into an updated prediction is one-size-fits-all.

When we ask questions like: “This symbol’s volume curve expects 43% of today’s volume to have traded by now, and we’ve actually observed volume in this symbol that represents about 60% of the ADV. What do we think is going on?” we consult a model that is trained broadly across symbols, weighted by notional value. “In my vast experience across stock trading,” we can imagine it replying, “that typically means that closer to 46% of today’s volume has traded by now. You want to revise the volume curve estimate up at bit, but don’t overreact.”

We might ask: why not train such a model for each symbol, just like we compute a volume curve for each symbol? There are a few reasons why this is not desirable. One is sheer complexity — instead of one model, we’d have about 10,000 of them. That’s 10,000 opportunities to get a bad model. And worse — each model would be based on dramatically fewer data points. This would make us much more susceptible to over-fitting and getting thrown off by unusual, outlier observations. From a conceptual standpoint, training a model per symbol is like pretending that trading behavior across symbols is a set of roughly 10,000 completely distinct and independent phenomena that must each be approached from scratch. This is intuitively sub-optimal from a learning perspective. Sure, there are differences in behaviors between symbols, but there are also similarities. Would we really train a native Spanish speaker in French with a mantra of: “first forget everything you know about Spanish”?

On the other hand, having a one-size-fits-all model means that the model will reflect average case behavior that may not be a great fit in non-average situations. In some sense, our one-size-fits-all model acts as a force pushing us towards the average behavior, coaxing us away from trying to chase idiosyncrasies of particular volume curves more narrowly.

Is this good or bad? We definitely believe it is good on average, or our model’s predictions wouldn’t be testing as being more accurate on average than the basic approach of sticking with the historical volume curves. However, just because this approach seems good “on average” does not mean that it is the best approach for any particular situation, and there may still be considerable improvements to be found in customization. To get a sense of what customizations might be useful, it is worth dissecting a bit where our performance gains might be coming from.

Better performance “on average” can mean many things — it can mean we make dramatically better predictions on a small number of symbols, and only marginally better or even worse predictions on many others. It could mean we make modestly improved predictions on most symbols. In general, averaging will conflate scenarios that might have differing implications. If it is not the case that our model makes better predictions than the historical volume curves on most symbols, for example, then we may want to restrict our use of the model to the symbols where it seems to be an improvement.

To gauge this, we looked at the model’s performance on each symbol over a test data set spanning most of the month of April 2021. (We ran this analysis on April 29, so it included historical data from April 1 through April 28. The model we were testing was trained on data from January-March of 2021.) For each symbol, we sampled predictions of cumulative volume every 10 minutes, employing our model as well as predictions coming from the basic historical volume curves. We computed the average error of each method of prediction relative to the true volume percentages. In an overwhelming majority of symbols, the predictions from our model outperformed the historical volume curves. In fact, our model’s predictions out-performed the historical curves in all but 565 of the roughly 10,000 symbols. For those 565 symbols where using the historical volume curve as predictions beat our model, the performance gap was very tiny in all but 383 symbols. These 383 symbols combined represented only about 3.5% of the total notional value traded in our test data. This suggests that our model is an improvement on the status quo of historical volume curves for not just the “average” symbol, but rather for nearly all symbols. So there is very little to be gained here by adjustments like turning the model off and reverting to using the historical volume curves alone for certain symbols.

Nonetheless, there may still be something to be gained by customization. In particular, we might try to find a happy medium between having one model trained over and applied to all symbols vs. having a separate model trained over and applied to each symbol. A natural way to split the difference is to divide symbols into a modest number of groups, and then train and apply a separate model over each group.

There are many ways that people typically group symbols: by ADV, by volatility, by average spread, by market cap, etc., or any combination thereof. Most intuitive for our task, however, would be a grouping that accounts for typical volume curve shapes. If we think that our one model might be sub-optimal in its grouping together of volume curves that have differing shapes, it makes sense for us to define a feature that captures volume curve shape and then group symbols based on that feature. There are many plausible ways to define such a feature, but we chose to calculate the area under the volume curve. Here we are thinking of the volume curve as a graph of the cumulative volume percentage for a day, which starts at 0% and climbs to 100% by the end of the trading day. This feature collapses curves to single numbers such that curves with similar shapes will typically have similar numbers, and curves with very different shapes will typically have very different numbers.

In particular, curves that ramp up early in the day will have higher areas under their graphs than curves that are more heavily weighted toward the end of the day. This is because the same percentage of volume contributes a greater area under the curve when it is added earlier in the day rather than later, since area involves a multiplication by time.

We calculated the area under the volume curve each day for each symbol over a training data set, and then grouped symbols into three categories by their average area: low, medium, and high. The low category covered about 25% of the symbols, the medium category covered about 50% of the symbols, and the high category covered about 25% of the symbols (this part was not done very scientifically, we just picked something that seemed reasonable to get a proof of concept). For each group, we trained a model exclusively from data on that group. This gave us three models that together covered all symbols. We then tested the models’ performance on the test data, meaning that for each symbol we applied the model of its group in order to generate cumulative volume percentage predictions.

To get a proper sense of the results, let’s first look at just how the historical volume curves did as predictors of cumulative volume percentages over this period of testing data (and aggregating over symbols proportionally to notional value traded). The average squared error, (aka the average value of (prediction-truth)²), was about 0.00557. Taking a square root to get a rough sense of how off these predictions were, we get about 0.0747. Since these calculations are in units that treat 1 = 100% of the daily volume, this means our estimates of the cumulative volume percentages tend to be off by about +-7.47% of daily volume on average if we just use the historical volume curves. Doing the same calculation for our one model trained on all symbols and then applied to all symbols yields an average squared error of 0.00437, which corresponds to errors of about +-6.61% of the daily volume. Using our three models applied over the three symbol groups yields an average squared error of 0.00430, which corresponds to errors of about +-6.56%.

All in all, this seems to suggest: our one-size-fits-all model applied to symbol-specific inputs represents a meaningful improvement in prediction quality over relying solely on historical volume curves for the vast majority of symbols, and training it more specifically on groups of symbols, or restricting its use to particular symbols, does not appear to yield improvements sizeable enough to make it worth the additional complication that such approaches bring. So all of this work was to … ultimately decide to leave the VWAP model alone for now. At least until we have better ideas. *cough* oh sorry. I don’t necessarily mean better ideas. I mean “ideas that happen to work” ;)

